Created 04-23-2018 11:13 AM
Could anyone please let me know , how could i resolve the below error
[23/Apr/2018 11:10:05 -0700] conf ERROR failed to get oozie status
Traceback (most recent call last):
File "/opt/cloudera/parcels/CDH-5.8.2-1.cdh5.8.2.p0.3/lib/hue/desktop/libs/liboozie/src/liboozie/", line 61, in get_oozie_status
status = str(get_oozie(user).get_oozie_status())
File "/opt/cloudera/parcels/CDH-5.8.2-1.cdh5.8.2.p0.3/lib/hue/desktop/libs/liboozie/src/liboozie/", line 325, in get_oozie_status
resp = self._root.get('admin/status', params)
File "/opt/cloudera/parcels/CDH-5.8.2-1.cdh5.8.2.p0.3/lib/hue/desktop/core/src/desktop/lib/rest/", line 98, in get
return self.invoke("GET", relpath, params, headers=headers, allow_redirects=True)
File "/opt/cloudera/parcels/CDH-5.8.2-1.cdh5.8.2.p0.3/lib/hue/desktop/core/src/desktop/lib/rest/", line 79, in invoke
File "/opt/cloudera/parcels/CDH-5.8.2-1.cdh5.8.2.p0.3/lib/hue/desktop/core/src/desktop/lib/rest/", line 170, in execute
raise self._exc_class(ex)
RestException: bad handshake: Error([('SSL routines', 'ssl3_get_server_certificate', 'certificate verify failed')],)
Created 06-27-2019 03:24 PM
____________
Computed reactions, easiest found (gas phase, electronic energies; products apart; closed-shell steps only; machine-learned potential)

**C[SiH2][C@@H]1OCC(C)(C)[C@H]1N**
- C[SiH2]C(C=N)OCC(C)C: activation energy 409 ± 3 kJ/mol; ΔE = 54 ± 3 kJ/mol

**CC(O)CCNO**
- CC(O)CC=N.O: activation energy 259 ± 2 kJ/mol; ΔE = -104 ± 2 kJ/mol
- C/C=C/CNO.O: activation energy 286 ± 2 kJ/mol; ΔE = 62 ± 2 kJ/mol
- C=CCCNO.O: activation energy 299 ± 2 kJ/mol; ΔE = 71 ± 2 kJ/mol
- C=CC(C)O.NO: activation energy 303 ± 2 kJ/mol; ΔE = 93 ± 2 kJ/mol
- CC=O.CCNO: activation energy 385 ± 2 kJ/mol; ΔE = 61 ± 2 kJ/mol

**N=C1C=CNSO1**
- O=C1C=C[NH+]([S-])N1: activation energy 219 ± 9 kJ/mol; ΔE = 82 ± 2 kJ/mol
- N=C(O)/C=C\N=S: activation energy 265 ± 2 kJ/mol; ΔE = 57 ± 9 kJ/mol
- N=C1CC2N=S2O1: activation energy 334 ± 2 kJ/mol; ΔE = 106 ± 2 kJ/mol

**CC1(N)C(=O)N1Cl**
- CC(=[NH2+])/C([O-])=N/Cl: activation energy 4 ± 2 kJ/mol; ΔE = -74 ± 2 kJ/mol
- CC(N)(Cl)N=C=O: activation energy 21 ± 2 kJ/mol; ΔE = -256 ± 2 kJ/mol
- CC(=[NH2+])/C([O-])=N\Cl: activation energy 47 ± 2 kJ/mol; ΔE = -23 ± 2 kJ/mol
- C/C(N)=N\Cl.[C-]#[O+]: activation energy 99 ± 2 kJ/mol; ΔE = -120 ± 2 kJ/mol

**CNc1c[nH]nc1C**
- CNc1cn[nH]c1C: activation energy 199 ± 2 kJ/mol; ΔE = 7 ± 2 kJ/mol
- CNC1=C(C)N=NC1: activation energy 215 ± 2 kJ/mol; ΔE = 89 ± 2 kJ/mol
- C/N=C1\CNN=C1C: activation energy 338 ± 2 kJ/mol; ΔE = 67 ± 2 kJ/mol
- C=C1NNC=C1NC: activation energy 347 ± 2 kJ/mol; ΔE = 129 ± 2 kJ/mol

**C=C1CPN1C**
- CC1=[N+](C)[P-]C1: activation energy 229 ± 2 kJ/mol; ΔE = 54 ± 2 kJ/mol
____________
The article goes on here.
did you get this issue resolved? I am having the same problem too
Created 06-28-2019 07:55 AM
Created 07-02-2019 08:59 AM
Sure. That would help. thanks
Created 07-02-2019 10:22 AM
Hi @BiggieSmalls ,
The error message:
Error([('SSL routines', 'SSL3_GET_SERVER_CERTIFICATE', 'certificate verify failed')],)
usually means Hue is not setup with the certificate correctly.
Can you please follow this documentation to set up the Hue certificate and see if that helps?
Li Wang, Technical Solution Manager
Created 07-08-2019 02:18 PM
Just to be sure, it would be good to share the stack trace from your incident to be sure it is exactly the same.
In the original post, the stack trace that Hue is attempting to issue a GET REST API call to Oozie to get its status. When attempting a connection, the client (Hue) decides it cannot verify the server certificate that is presented by the Oozie Server.
By default, Hue will attempt to verify the certificate returned by the server to which it is trying to connect. It looks to see if it trusts the signer, the hostname to which the connection was made is included in the certificate among other things.
In order to know what to suggest exactly in terms of determining the cause of the problem, we need to see the stack trace you are seeing that led you to determine you are seeing the same issue in the original post.
Created 07-11-2019 11:51 AM
@bgooley @lwang Do I have to follow the document to create hue store, when I already have a PEM file in place on the server.
I have given my Hue configuration in ClouderaManager as follows :
Hue TLS/SSL Server Certificate File (PEM Format)
ssl_certifcate : Server.PEM
PEM file is valid for the server on which hue service is enabled and hue server is running on it.
This is what my hue error log shows :
[11/Jul/2019 11:19:28 -0700] wsgiserver ERROR SSL key and certificate could not be found or have a problem
Traceback (most recent call last):
File "/opt/cloudera/parcels/CDH-5.14.4-1.cdh5.14.4.p0.3/lib/hue/desktop/core/src/desktop/lib/", line 1701, in _bind
Error: [('PEM routines', 'PEM_read_bio', 'no start line'), ('SSL routines', 'SSL_CTX_use_PrivateKey_file', 'PEM lib')]
[11/Jul/2019 11:19:48 -0700] wsgiserver ERROR SSL key and certificate could not be found or have a problem
Traceback (most recent call last):
File "/opt/cloudera/parcels/CDH-5.14.4-1.cdh5.14.4.p0.3/lib/hue/desktop/core/src/desktop/lib/", line 1701, in _bind
Error: [('PEM routines', 'PEM_read_bio', 'no start line'), ('SSL routines', 'SSL_CTX_use_PrivateKey_file', 'PEM lib')]
[11/Jul/2019 11:20:11 -0700] wsgiserver ERROR SSL key and certificate could not be found or have a problem
Traceback (most recent call last):
File "/opt/cloudera/parcels/CDH-5.14.4-1.cdh5.14.4.p0.3/lib/hue/desktop/core/src/desktop/lib/", line 1701, in _bind
Error: [('PEM routines', 'PEM_read_bio', 'no start line'
Any idea why it shows this certificate error?
Created 07-11-2019 02:15 PM
The error you show indicates that the certificate and key files specified for Hue are not in the expected PEM format.
The key needs to have the key stored in base64 between:
The certificate file needs to have the certificate in base64 between:
The "no start line" error from openssl libraries is explaining that it cannot find any BEGIN line
make sure your ssl_certificate and ssl_private_key files contain the above text.